Calculated relative energies of isomers, kcal/mol (electronic energies, gas phase; best shapes found; from a machine-learned potential, ±0.6 kcal/mol)

C[C@@H]1CCC(=O)[C@@]1(N)Cl < C[C@@H]1CC[C@@](O)(Cl)C1=N < C[C@@H]1CC=C(O)[C@@]1(N)Cl < C[C@@H]1C[C@@H](Cl)[C@@H](O)C1=N < C=CCC/C(O)=C(/N)Cl
0.0, 6.9, 10.2, 10.7, 30.7

---

C[C@@H]1O[SiH2][C@@H](C)O1 < CC(=O)OC(C)[SiH3] < C=C(O)OC(C)[SiH3]
0.0, 17.0, 44.9

---

O=C(F)/C=C/F < O=C(F)/C=C\F < FC1(F)C=CO1 < FC1=CC(F)O1
0.0, 2.6, 32.0, 37.2

---

C/C(=C(/Cl)C=O)N(C)O < C/C(=C(\Cl)C=O)N(C)O < CC(=C=COCl)N(C)O
0.0, 0.7, 62.9

-----

Calculated reaction energies (gas phase, no zero-point energy; reactants and products apart; closed-shell steps only; ±0.6 kcal/mol)

product, reaction energy (kcal/mol)

CC#CSCC.CC(O)(P)CN
CCS[C][C@@H](C)P[C@](C)(O)CN	5.3  (addition)
CCS[C][C@@H](C)O[C@](C)(P)CN	20.2  (addition)


OC[C@@H]1CNO[C@H]1F
F.OCC1=CONC1	20.1  (loss of hydrogen fluoride)
N=C[C@@H](CO)[C@@H](O)F	-26.5
C=C1CNOC1F.O	16.8  (loss of water)
OC/C(=C\F)CNO	19.7


CC(=O)C(=S)C(O)CN
C[C@@]1(O)NC[C@@H](O)C1=S	-2.0
C[C@@]1(O)NC[C@H](O)C1=S	-1.4
CC(O)=C=S.NCC=O	38.9
C[C@@]1(O)O[C@@H](CN)C1=S	14.4
CC(=O)[C@@H]1SNC[C@H]1O	-3.3
CC(=O)/C(S)=C(\O)CN	-10.7  ([1,3] hydrogen shift)
CC(=O)C(=S)C=O.CN	25.0  (loss of methylamine)


C=C(Br)C1=NC1.C=C1COC1N
N[C@@H]1OC[C@@]12CC(Br)=C1CN1C2	-31.8  ([4+2] cycloaddition)
C=C(Br)[C@@]1(CC2=CO[C@@H]2N)CN1	-31.3  (addition)
C[C@@](Br)(CC1=CO[C@@H]1N)C1=NC1	-26.8  (addition)
CC(Br)(CC1=C(N)OC1)C1=NC1	-31.0  (addition)
C[C@@](Br)(CC1=CO[C@H]1N)C1=NC1	-27.1  (addition)


FCC1COC=CO1
O=CCOC/C=C/F	9.1
C=C1COC=CO1.F	10.4  (loss of hydrogen fluoride)
O=CCO/C=C\CF	7.5
O=CCO/C=C/CF	5.0
O/C=C\OC/C=C\F	13.4
F[C@@H]1OC[C@@H]2C[C@H]1O2	1.6
F[C@@H]1O[C@H]2CO[C@@H]1C2	-16.1


C=C1PC1O.CC(Br)/C=C\F
C[C@@H](Br)C[C@@H](F)CC1=P[C@@H]1O	-35.8  (addition)
C[C@@H](Br)[C@@H](CF)CC1=P[C@@H]1O	-30.6  (addition)
C/C(Br)=C\[C@@H](F)[C@@]1(C)P[C@@H]1O	-36.8  (addition)

How many lines before this contain "steps"?

1

Act: Inspiration

Avoiding Extinction: Participation in the Nested Complexity of Life

June 4, 2019

“Truly, we are now in a new world where the old certainties are melting away and we have to learn to think and act differently. We have to interact with these uncertain processes, which affect our health, our food, our weather, our standard of living.”— Brian Goodwin, 2001

It is now almost ten years since Brian Goodwin (1931–2009) a founding member of the Santa Fe Insitute died. I owe a huge debt of gratitude to Brian because the MSc in Holistic Science he created and taught me on has deeply influenced my life and work ever since. Brian’s call for a ‘Science of Qualities’ is gaining in critical significance as the converging crises of climate change, resource depletion, run-away tech, genocidal economic dysfunctionality, and mass extinction are pointing towards civilisational collapse.

“A science of emergent qualities involves a break with the positivist tradition that separates facts and values and a re-establishment of a foundation for a naturalistic ethics. Participation now enters as a fundamental ingredient in the human experience of any phenomenon, which arises out of the encounter between two real processes that are distinct but not separable: the human process of becoming and that of the ‘other’, whatever this may be to which the human is attending. In this encounter wherein the phenomenon is generated, feelings and intuitions are not arbitrary, idiosyncratic accompaniments but directs indicators of the nature of the mutual process that occurs in the encounter. By paying attention to these, we gain insight into the emergent reality in which we participate.”— Peter Reason & Brian Goodwin, 1999

Brian emphasised that emergent properties can only be fully understood and identified “by their qualities, which are expressions of the coherence of the whole.” He defined emergent properties in complex adaptive systems as “unexpected types of order [novel coherent patterns] that arise from interactions […]. Something new emerges from the collective — another source of unpredictability in nature.” Brian’s suggested that “the complex systems on which our lives depend — ecological systems, communities, economic systems, our bodies — all have emergent properties, a primary one being health and well-being” (Goodwin et al., 2001, p.27). This formed the basis of my own doctoral research into a Salutogenic Design approach to the complex ‘wicked problems’ associated with creating sustainability and systemic health (Wahl, 2006a).

So how do we aim for appropriate participation by designing for positive emergence? How do we design for human and planetary health? To do so in ways that are elegantly adapted to the bio-cultural uniqueness of place will require us to pay attention to the qualitative aspects of interactions, relationships.

We need to nurture those dynamics which affect whether the nested holarchy (Koestler, 1969) of interdependent complex systems — individuals, communities, ecosystems, bioregions, the biosphere — increases in health, resilience and adaptive capacity and disincentivize or design-out those that are degenerative and drive diversity loss — increasing fragility and decreasing viability.

Maybe a science of qualities is best put into action as a global-local (glocal) practice of regenerating Socio-Ecological-Systems (Young, et al., 2006) and Planetary Health (Whitmee, et al., 2015)? Maybe paying attention to our experience of the qualitative relationships that link us to each other and to the planetary life support systems would inform such a qualitative science of planetary healing?

Maybe once we understand that health is a scale-linking emergent property that — given the right conditions — emerges from the relationships, interactions and information flow in the nested complexity we participate in, we will better learn to sense, feel and intuit our way into how to facilitate the emergence of positive systems properties — like health and wellbeing — in humble acceptance that we cannot predict and control these systems?

Nora Bateson’s work on ‘warm data’ offers an important contribution to the emerging science of qualities. She warns that “Utilizing information obtained through a subject’s removal from context and frozen in time can create error when working with complex (living) systems. Warm data presents another order of exploration in the process of discerning vital contextual interrelationships […]”, and defines warm data as “transcontextual information about the interrelationships that integrate a complex system.” Paying attention to this ‘warm’ qualitative data offers “another order of exploration in the process of discerning vital contextual interrelationships” (Bateson, 2017). Nora Bateson suggests:

“To address our socio-economic and ecological crisis now requires a level of contextual comprehension, wiggly though it may be to grok the inconsistencies and paradoxes of interrelational process. Far from solving these dilemmas or resolving the conflicting patterns, warm data utilizes these characteristics as its most important resources of inquiry.”— Nora Bateson, 2017

Warm data describes the interactions, relationships and information flow in complex adaptive system from which health and wellbeing can emerge as positive systemic properties. Brian’s call for a science of qualities was motivated by the need for such an approach to inform appropriate participation in the ongoing process of life as a planetary process. He understood that a precondition of this process to continue was to pay closer attention to how our human agency in these nested systems either contributes to regenerative or degenerative patterns.

The most adequate qualitative indicator for judging whether we are participating appropriately is the emergence of health, resilience, adaptive capacity and well-being at the different scales of the living holarchy of nested complexity that supports life as a planetary process.

There is no destination sustainability or destination regenerative cultures — as some kind of end point we arrive at to live happily ever after — rather, the path towards human,  community, ecosystems and planetary health and wellbeing is a continuous process of exploration, transformation and dilemma navigation. Donella Meadows reminded us in a posthumously published paper entitled ‘Dancing with Systems’:

“… there is plenty to do, of a different sort of “doing.” The future can’t be predicted, but it can be envisioned and brought lovingly into being. Systems can’t be controlled, but they can be designed and redesigned. We can’t surge forward with certainty into a world of no surprises, but we can expect surprises and learn from them and even profit from them. We can’t impose our will upon a system. We can listen to what the system tells us, and discover how its properties and our values can work together to bring forth something much better than could ever be produced by our will alone.We can’t control systems or figure them out. But we can dance with them!”— Donella Meadows, 2002

In my own work as a regenerative development consultant and educator, as well as my masters thesis on ‘Exploring Participation: Holistic Science, Sustainability and the Emergence of Healthy Wholes through Appropriate Participation’ (Wahl, 2002), my PhD on ‘Design for Human and Planetary Health: A Holistic/Integral Approach to Complexity and Sustainability’ (Wahl, 2006a & 2006b) and my book ‘Designing Regenerative Cultures’ (Wahl, 2016) — the central focus has revolved around one question:

How might we redesign how we meet human needs in ways that support and heal rather than exploit and degrade the biotic community and the planetary life support systems upon which our future depends?

A culture emerges out of the complex web of qualities of the interactions, relationships and information flows that are conditioned by its history and the bio-cultural uniqueness of the place it inhabits. What kind of awareness and capabilities set the conditions for a culture to have a regenerative impact on entangled social and ecological systems?

How do we accept uncertainty and the uncontrollability of complex systems and humbly attempt to design for — or facilitate — the emergence of health, resilience and adaptive capacity of the complex Social Ecological Systems (S.E.S.) we participated in? In a 2007 paper on ‘Scale-linking design for systemic health’ (Wahl, 2007) I suggested:

“The health and wellbeing of individuals, communities, cities and societies depend critically on the resilience and health of ecosystems and on vital ecosystems services that are provided by ecological processes within the biosphere. Therefore, one overarching goal of design for sustainability should be to improve and maintain human, ecosystems, and planetary health. […] sustainable design is by necessity scale-linking and salutogenic (health-generating) design across all scales of the complex dynamic system that joins nature and culture, as well as global, national, regional and local scales.”

The notion of salutogenic design for planetary health based on an understanding of health as an emergent property of nested living systems was still very new in 2006. It challenged many academic silos when I applied for post-doctoral research funding. Yet in recent years the Planetary Health Alliance (2019) has grown to over 140 member institutions in 30 countries. The link between human health and ecosystems and planetary health has gained the attention of researchers and policy makers around the world.

“While more food, energy and materials than ever before are now being supplied to people in most places, this is increasingly at the expense of nature’s ability to provide such contributions in the future and frequently undermines nature’s many other contributions, which range from water quality regulation to sense of place. The biosphere, upon which humanity as a whole depends, is being altered to an unparalleled degree across all spatial scales. Biodiversity — the diversity within species, between species and of ecosystems — is declining faster than at any time in human history.”— ‘International Science and Policy Platform on Biodiversity and Ecosystems Services’ (Diaz et al., 2019)

Alarming recent reports like the one quoted above are beginning to create widespread awareness that we are facing the real and present danger of short- to mid-term human extinction. The question of how to design for the emergence of systemic health across scales in order to support human and planetary health is now more important than ever. Brian Goodwin’s call for a science of qualities has gained in significance in this context.

We have to be mindful as we now search for wise responses with an unprecedented urgency. Such responses will need to be informed by both the best of quantitative science and the new qualitative approaches to science we now urgently need to develop.

The science of planetary healing and ecosystems restoration and the art of regenerating our communities and bioregions will have to pay renewed attention to the qualitative aspects and beauty of our profound interdependence and interbeing with the wider community of life.

[This is an adapted section of an essay I am still working on, as a contribution to a special edition of Acta Biotheortica to commemorate the significance of Brian Goodwin’s work on the occasion of the tenth anniversary of his passing.]

[Link to an interview with Brian Goodwin I recorded in 2007.]

Daniel Christian Wahl

I have a passion for building bridges between diverse stakeholders, perspectives, disciplines, and worldviews. I bring innovation, creativity, and whole systems design to enterprises, projects, and educational programmes that foster effective collaboration in the transition towards a thriving and innovative culture of sustainability, resilience, and wellbeing. I look forward to collaborating with you.

Tags: building community resilience, building resilient societies, regenerative systems